Executing script from Alexa trigger - python

I've been working with the example-minimal.py script from https://github.com/toddmedema/echo and need to alter it so that rather than printing the status changes to the terminal, it executes another script.
I'm a rank amateur but eager to learn and even more eager to get this project done.
Thanks in advance for any help you can provide!!
""" fauxmo_minimal.py - Fabricate.IO
This is a demo python file showing what can be done with the debounce_handler.
The handler prints True when you say "Alexa, device on" and False when you say
"Alexa, device off".
If you have two or more Echos, it only handles the one that hears you more clearly.
You can have an Echo per room and not worry about your handlers triggering for
those other rooms.
The IP of the triggering Echo is also passed into the act() function, so you can
do different things based on which Echo triggered the handler.
import fauxmo
import logging
import time
from debounce_handler import debounce_handler
class device_handler(debounce_handler):
"""Publishes the on/off state requested,
and the IP address of the Echo making the request.
TRIGGERS = {"device": 52000}
def act(self, client_address, state, name):
print "State", state, "on ", name, "from client #", client_address
return True
if __name__ == "__main__":
# Startup the fauxmo server
fauxmo.DEBUG = True
p = fauxmo.poller()
u = fauxmo.upnp_broadcast_responder()
# Register the device callback as a fauxmo handler
d = device_handler()
for trig, port in d.TRIGGERS.items():
fauxmo.fauxmo(trig, u, p, None, port, d)
# Loop and poll for incoming Echo requests
logging.debug("Entering fauxmo polling loop")
while True:
# Allow time for a ctrl-c to stop the process
except Exception, e:
logging.critical("Critical exception: " + str(e))

I'm going to try and be helpful by going through that script and explaining what each bit does. This should help you understand what it's doing, and therefore what you need to do to get it running something else:
import fauxmo
This is a library that allows whatever device is running the script to pretend to be a Belkin WeMo; a device that is triggerable by the Echo.
import logging
import time
from debounce_handler import debounce_handler
This is importing some more libraries that the script will need. Logging will be used for logging things, which is useful for debugging, time will be used to cause the script to pause so that you can quit it by typing ctrl-c, and the debounce_handler library will be used to keep multiple Echos from reacting to the same voice command (which would cause a software bounce).
Configures a logger that will allow events to be logged to assist in debugging.
class device_handler(debounce_handler):
"""Publishes the on/off state requested,
and the IP address of the Echo making the request.
TRIGGERS = {"device": 52000}
def act(self, client_address, state, name):
print "State", state, "on ", name, "from client #", client_address
return True
We've created a class called device_handler which contains a dictionary called TRIGGERS and a function called act.
act takes a number of variables as input; self (any data structures in the class, such as our TRIGGERS dictionary), client_address, state, and name. We don't know what these are yet, but the names are quite self explanatory, so we can guess that client_address is probably going to be the IP address of the Echo, *state" that it is in, and name will be its name. This is the function that you're going to want to edit, since it is the final function triggered by the Echo. You can probably just stick whatever you function you want after the print statement. The act function returns True when called.
if __name__ == "__main__":
This will execute everything indented below it if you're running the script directly. More detail about that here if you want it.
# Startup the fauxmo server
fauxmo.DEBUG = True
p = fauxmo.poller()
u = fauxmo.upnp_broadcast_responder()
As the comment suggests, this starts the fake WeMo server. We enable debugging, which just prints any debug messages to the command line, create a poller, p, which can process incoming messages, and create a upnp broadcast responder, u, which can handle UPnP device registration. We then tell u to initialise a socket, setting itself up on the network listening for UPnP devices, and add u to p so that we can respond when a broadcast is received.
# Register the device callback as a fauxmo handler
d = device_handler()
for trig, port in d.TRIGGERS.items():
fauxmo.fauxmo(trig, u, p, None, port, d)
As the comment says, this sets up an instance of the device handler class that we made earlier. Now we for-loop through the items in our TRIGGERS dictionary in our device handler d and calls fauxmo.fauxmo using the information it has found in the dictionary. If we look at the dictionary definition in the class definition we can see that there's only one entry, a trig device on port 52000. This essentially does the bulk of the work, making the actual fake WeMo device talk to the Echo. If we look at that fauxmo.fauxmo function we see that, when it receives a suitable trigger it calls the act function in the device_handler class we defined before.
# Loop and poll for incoming Echo requests
logging.debug("Entering fauxmo polling loop")
while True:
# Allow time for a ctrl-c to stop the process
except Exception, e:
logging.critical("Critical exception: " + str(e))
And here we enter the fauxmo polling loop. This indefinitely loops through the following code, checking to see if we've received a message. The code below it tries to poll for messages, to see if its received anything, then wait for a bit, then poll again. Except, if it can't do that for some reason, then the script will break and the error will be logged so you can see what went wrong.

Just to clarify; If the Fauxmo loop is running then the script is fine, right?
I think the TO is not getting any connection between the Echo and the WeMo fake device. It can help if you install the WeMo skill first. You may require an original WeMo device initially though.
I know these are old threads but it might help someone still.


Python socketio badnamespaceerror exception on one device but not working on another

Hi all I have the following code but for some reason I keep getting the following error but it seems to work on a colleagues pc. We can't seem to figure out why this won't work on mine.
We have also double checked that we're importing the same socketio using dir()
I've tried specifying the namespace both on sio.connect and in the sio.emit but still no luck!
socketio.exceptions.BadNamespaceError: / is not a connected namespace.
bearerToken = 'REDACT'
core = 'REDACT'
output = 'REDACT'
import socketio
import json
def getListeners(token, coreUrl, outputId):
sio = socketio.Client(reconnection_attempts=5, request_timeout=5)
sio.connect(url=coreUrl, transports='websocket')
def batchStats(data):
if (outputId in data['outputStats']):
listeners = data['outputStats'][outputId][16]
print("Number of listeners ", len(listeners))
ips = []
for listener in listeners:
print("Ips", ips)
def authCallback(data):
'token': token
getListeners(bearerToken, core, output)
The Socket.IO connection involves a number of exchanges between the client and the server. The connect() function initiates this process, but this continues in the background. The connection ends when the handler for your connect event is invoked. At this point you can emit.
The problem with your code is that you are not waiting until the connection handshakes are completed, so your emit() call happens before there is a connection established. The solution is to add a connect event handler, and move your emit() call there.
As an additional note, I suggest you set up your event handlers before you call the connect() function.

/*
Calculated reactions (gas phase, no zero-point energy; relative to separate molecules; closed-shell steps only; from a machine-learned potential)

# C/C=C/N=O.CC(C=O)C=O

| product | barrier (eV) | kind |
|---|---|---|
| CC(/C=N\O)C(C)(C=O)C=O | 1.20 ± 0.03 | addition |
| C[C@H](C=O)C(=O)[C@H](C)/C=N\O | 1.32 ± 0.04 | addition |

# C#CC1(C(=C)S)CC1

| product | barrier (eV) | kind |
|---|---|---|
| C#CC1=C(S)CCC1 | 2.07 ± 0.09 | [1,3] shift of a group |
| C#CC1(C(C)=S)CC1 | 2.35 ± 0.02 | [1,3] hydrogen shift |
| C#C/C(C=C)=C(/C)S | 2.46 ± 0.09 |  |
| SC1=C2CCC2=CC1 | 2.62 ± 0.09 |  |
| C=C(S)[C@]12C[C@H]1C2=C | 3.88 ± 0.09 |  |
| C=C=C(C=C)C(=C)S | 4.02 ± 0.10 |  |

# N[C@H]1C(=S)[C@@H]2CO[C@H]12

| product | barrier (eV) | kind |
|---|---|---|
| N/C=C(/[S-])C1C=[O+]C1 | 1.35 ± 0.03 | ring opening |
| N=C[C@H]1OC[C@H]1C=S | 3.01 ± 0.09 |  |

# C=C(CCl)C(F)Cl

| product | barrier (eV) | kind |
|---|---|---|
| F[C@H]1C[C@@]1(Cl)CCl | 2.79 ± 0.02 |  |
| F[C@]1(CCl)C[C@H]1Cl | 3.08 ± 0.02 |  |
| C/C(=C/Cl)C(F)Cl | 3.39 ± 0.02 | [1,3] hydrogen shift |
| Cl.FC(Cl)C1=CC1 | 3.51 ± 0.02 | loss of hydrogen chloride |


Calculated reactions and barriers (gas phase, no zero-point energy; products apart; closed-shell steps only; machine-learned potential, ±0.7 kcal/mol)

C=N[N:1](C)[CH:2](C)[CH2:3]COC → C=N[NH:1]C.COC/[CH:3]=[CH:2]\C (fragmentation): broken N1-C2, C3-H4; formed N1-H4; Ea = 79.1 kcal/mol; ΔE 22.2 kcal/mol
*/

python : afectation sometimes ignored

I've used python on a few projects, but always rather basic stuff.
This time, I'm writting a piece of code to interact with a web server using socketIO (another company is doing the website, I "just" have to send/receive the messages on the robot side).
The problem is that, inside an event function, I change a global variable : sometimes everything seems fine, but sometimes the variable isn't changed (in that case, even if printing it from inside the fuction, it dispalays the old value)
import socketio
import time
import logging
format='%(asctime)s -- %(name)s -- %(levelname)s -- %(message)s')
sio = socketio.Client()
def connect(logger=True, engineio_logger=True):
print('connection established')
while (1==1):
dic={'battery': {'level':0}, 'location':{'lat':43.684036, 'lng':7.202622}, 'status':robot_status, 'timestamp':int(1000*time.time())}
print (dic)
sio.emit('foo.state',dic, namespace='/foo')
print('message sent')
def on_message(data):
print('I received goto message : poi=', poi)
global robot_status
global start_time_of_mission
dic={'error': True, 'message':'the robot is busy'}
print('ERROR : the robot can\'t accept POI because it is busy')
return dic
#return "OK"
dic={'OK': True}
print('POI accepted')
return dic
#return "ERROR"
dic={'error': True, 'message':'unknown destination'}
print('ERROR : unknown POI')
return dic
def disconnect():
print('disconnected from server')
sio.connect('http://my_testing_server.com', headers={}, transports=['websocket'], namespaces=['/foo'])
while (True):
if (time.time()>start_time_of_mission+60): #for testing purpose, it takes always 1 minute to reach destination
Usually, the robot_status is IDLE.
From the test website, I can send a "foo.goto" message with content {'poi' : 'somewhere'}. (nb : 'somewhere' is for now really the string 'somwhere').
When receiving this message when in IDLE state, we are supposed to go to GOING_TO_DESTINATION state.
When all goes OK (80% of the time), I get the following output :
I received goto message : poi= somewhere
POI accepted
And then, I start publishing that I'm in GOING_TO_DESTINATION status
However, sometimes (maybe 20% of the time), I get:
I received goto message : poi= somewhere
POI accepted
And then, I keep publishing that i'm in IDLE state.
Do you have any idea what might be wrong?
I would guess it has someting to do with the concurency (using events) and theway I use global variables, but I have no idea what the issue is exactly.
Thanks a lot in advance

How to intercept messages about reboot or logoff?

I tried to find information on this, but only found the WM_QUERYENDSESSION function. How can I use this to intercept reboot / shutdown messages?
import win32gui, win32con
msg = win32gui.GetMessage(None, 0, 0)
if msg and msg.message == win32con.WM_QUERYENDSESSION:
Here is an example of my code, but when I run it it doesn't handle any actions. and does not intercept shutdown messages
According to WM_QUERYENDSESSION: The WM_QUERYENDSESSION message is sent when the user chooses to end the session or when an application calls one of the system shutdown functions. A window receives this message through its WindowProc function.
So this message will only take effect when sent by the application and accepted in the WindowProc function.

Pasted in at this point: a data listing
=====
Isomers by computed energy, kJ/mol (gas phase, electronic energies; best shapes found)

| isomer | energy |
|---|---|
| CC1CNSNO1 | 0 |
| C=NSNOCC | 70 ± 2 |
| CC1CN[NH+]([S-])O1 | 114 ± 2 |
| CC([O-])CN[S+]=N | 143 ± 9 |

| isomer | energy |
|---|---|
| C[C@H]1C(=O)CCC[C@@H]1[SiH3] | 0 |
| C[C@]1([SiH3])C=CCC[C@@H]1O | 58 ± 3 |
| C=C1[C@@H](O)CCC[C@@H]1[SiH3] | 60 ± 3 |
| C=C(C=O)C([SiH3])CCC | 90 ± 3 |
| C=CCC(O)/C(C)=C\[SiH3] | 132 ± 3 |
| C=CCC([SiH3])/C(C)=C/O | 145 ± 3 |

-----

Computed activation energies (electronic energies, gas phase; machine-learned potential, ±0.6 kcal/mol)

Reactions of CC1=NC(CO)CC1

| product | barrier (kcal/mol) | kind |
|---|---|---|
| C[C@@]12CC[C@@H](CO1)N2 | 51.5 |  |
| C=O.CC1CCC=N1 | 58.2 | loss of formaldehyde |
| CC(=N)CC/C=C\O | 71.2 |  |
| C=C1CCC(CO)N1 | 73.7 | [1,3] hydrogen shift |
| C=C1CCC(C)=N1.O | 74.5 | loss of water |
| C=O.CC1=NCCC1 | 100.4 | loss of formaldehyde |
| CC1=NC(O)CCC1 | 101.3 |  |

-----

Loss of ammonia, calculated (gas phase, no zero-point energy; products apart; closed-shell steps only; ±0.6 kcal/mol)

reaction energy, barrier in kcal/mol
C[C@@H]1CN=C[C@H]1N>>CC1=CC=NC1.N  7.3  73.2
CC(=N)[C@@H]1C=C[C@@H](N)O1>>CC(=N)c1ccco1.N  -2.0  56.2
CC(NN)SN(C)C>>CC(=N)SN(C)C.N  -20.3  86.1
NO[C@@H]1C[C@H]2C(=O)N2C1>>N.O=C1CC2C(=O)N2C1  -34.4  71.9
CC(N)(N)PCNSBr>>CC(=N)PCNSBr.N  14.6  54.6
CC(N)CCCP>>C=CCCCP.N  16.5  73.1
CCC(N)(N)CC(N)NC>>CCC(N)(N)/C=C/NC.N  13.2  71.5
C[SiH2]/C(C)=C/P(C)N>>C=C(/C=P/C)[SiH2]C.N  26.9  49.5
C=C(C#CN)C(N)(N)O>>C=C(C#CN)C(=N)O.N  5.2  55.3
CN[C@](C)(CO)[C@](C)(N)NC>>C/N=C(/C)C(C)(CO)NC.N  14.3  62.7
COO[C@@H](C)[C@@H](N)O>>COOC(C)C=O.N  13.7  41.5
C=C(C#CN)C(N)(N)O>>C=C(C#CN)C(N)=O.N  -6.7  40.6
=====

Mixing Synchronous and A-sync code in Python

I'm trying to convert a synchronous flow in Python code which is based on callbacks to an A-syncronious flow using asyncio.
Basically the code interacts a lot with TCP/UNIX sockets. It reads data from the sockets, manipulates it to make decisions and writes stuff back to the other side. This is going on over multiple sockets at once and data is shared between the contexts to make decisions sometimes.
EDIT :: The code currently is mostly based on registering a callback to a central entity for a specific socket, and having that entity run the callback when the relevant socket is readable (something like "call this function when that socket has data to be read"). Once the callback is called - a bunch of stuff happens, and eventually a new callback is registered for when new data is available. The central entity runs a select over all sockets registered to figure out which callbacks should be called.
I'm trying to do this without refactoring my entire code and making this as seamless as possible to the programmer - so I was trying to think about it like so - all code should run the same way as it does today - but whenever the current code does a socket.recv() to get new data - the process would yield execution to other tasks. When the read returns, it should go back to handling the data from the same point using the new data it got.
To do this, I wrote a new class called AsyncSocket - which interacts with the IO streams of asyncIO and placed the Async/await statements almost solely in there - thinking that I would implement the recv method in my class to make it look like a "regular IO socket" to the rest of my code.
So far - this is my understanding of what A-sync programming should allow.
Now to the problem :
My code awaits for clients to connect - when it does, each client's context is allowed to read and write from it's own connection.
I've simplified to flow to the following to clarify the problem:
class AsyncSocket():
def __init__(self,reader,writer):
self.reader = reader
self.writer = writer
def recv(self,numBytes):
print("called recv!")
data = self.read_mitigator(numBytes)
return data
async def read_mitigator(self,numBytes):
print("Awaiting of AsyncSocket.reader.read")
data = await self.reader.read(numBytes)
print("Done Awaiting of AsyncSocket.reader.read data is %s " % data)
return data
def mit2(aSock):
return mit3(aSock)
def mit3(aSock):
return aSock.recv(100)
async def echo_server(reader, writer):
print ("New Connection!")
aSock = AsyncSocket(reader,writer) # create a new A-sync socket class and pass it on the to regular code
while True:
data = await some_func(aSock) # this would eventually read from the socket
print ("Data read is %s" % (data))
if not data:
writer.write(data) # echo everything back
async def main(host, port):
server = await asyncio.start_server(echo_server, host, port)
await server.serve_forever()
asyncio.run(main('', 5000))
mit2() and mit3() are synchronous functions that do stuff with the data on the way back before returning to the main client's loop - but here I'm just using them as empty functions.
The problem starts when I play with the implementation of some_func().
A pass through implementation (edit: kind-of-works) - but still has issues :
def some_func(aSock):
return (mit2(aSock)) # works
While an implementation which reads the data and does something with it - like adding a suffix before returning, throws an error:
def some_func(aSock):
return (mit2(aSock) + "something") # doesn't work
The error (as far as I understand it) means it's not really doing what it should:
New Connection!
called recv!
/Users/user/scripts/asyncServer.py:36: RuntimeWarning: coroutine 'AsyncSocket.read_mitigator' was never awaited
return (mit2(aSock) + "something") # doesn't work
RuntimeWarning: Enable tracemalloc to get the object allocation traceback
Data read is None
And the echo server obviously doesn't work.
Obviously my code looks more like option #2 with a lot more stuff in some_func(),mit2() and mit3() - but I can't get this to work. I'm fairly new in using asyncio/async/await - so what (rather basic concept I guess) am I missing?
This code won't work as envisioned:
def recv(self,numBytes):
print("called recv!")
data = self.read_mitigator(numBytes)
return data
async def read_mitigator(self,numBytes):
You cannot call an async function from a sync function and get the result, you must await it, which ensures that you return to the event loop in case the data is not yet ready. This mismatch between async and sync code is sometimes referred to as the issue of function color.
Since your code is already using non-blocking sockets and an event loop, a good approach to porting it to asyncio might be to first switch to the asyncio event loop. You can use event loop methods like sock_recv to request data:
def start():
loop = asyncio.get_event_loop()
sock = make_socket() # make sure it's non-blocking
future_data = loop.sock_recv(sock, 1024)
# return to the event loop - when some data is ready
# continue_read will be invoked
def continue_read(future):
data = future.result()
print('got', data)
# ... do something with data, e.g. process it
# and call sock_sendall with the response
Once you have the program working in that mode, you can start moving to coroutines, which allow the code to look like sync code, but work in exactly the same way:
async def start():
loop = asyncio.get_event_loop()
sock = make_socket() # make sure it's non-blocking
data = await loop.sock_recv(sock, 1024)
# data is available "immediately", meaning the coroutine gets
# automatically suspended when awaiting data that is not yet
# ready, and automatically re-scheduled when the data is ready
print('got', data)
The next step can be eliminating make_socket and switching to asyncio streams.

Django send_mail "lock already in place. quitting."

I am having an issue with send_mail in Django. It has been working fine until I tried to change some Email settings to have it use an EMAIL_HOST_USER and EMAIL_HOST_PASSWORD. When I did that my test emails where not sent.
I reverted back to my old email settings that did work and now it is still not sending emails. I have restarted things to make sure that my current settings are in effect. When I run the commmand 'python manage.py send_mail' to test I get this response:
acquiring lock...
lock already in place. quitting.
In looking at the code in mailer.engine:
def send_all():
Send all eligible messages in the queue.
lock = FileLock("send_mail")
logging.debug("acquiring lock...")
except AlreadyLocked:
logging.debug("lock already in place. quitting.")
except LockTimeout:
logging.debug("waiting for the lock timed out. quitting.")
start_time = time.time()
dont_send = 0
deferred = 0
sent = 0
It appears that because it gets the exception 'AlreadyLocked' it exits without sending the emails. If this is truly the case, how do I break this lock and start over?
most probably there is a "lock file" ('send_mail') in your directory - just remove it
